Between January and April of 1858, Northern California is rocked by the “case of the decade” – a determination of whether Archy Lee is allowed to live in California as a free man or be returned to Mississippi, a fugitive slave.
California enters the union as a free state in 1850. But even in 1857, Southerners still come to the Golden State with their “servants” in tow. Being a free state causes some of those “servants” to declare their freedom.
Such is the case when plantation owner Charles A. Stovall moves to California from Mississippi to try his luck in the gold fields. He brings along his slave, Archy Lee. Stovall has no luck finding gold and takes up teaching as a profession. Archy Lee considers himself a free man in California and sets up a barber shop in Sacramento.
In late 1857, Stovall decides to move back to Mississippi and orders Lee to return with him. Lee refuses. Stovall has him arrested in January 1858.
Over the next 14 weeks, there are two county district court cases, one State Supreme Court ruling, a refusal from a federal magistrate to hear the case, a kidnapping, and public protests before a final decision on Lee’s status is rendered.
~~~
Computed reactions, easiest found (electronic energies, gas phase; relative to separate molecules; closed-shell steps only; machine-learned potential)

Start: C=CCC1=CC1.CC(=O)O
1. C=CC[C@@H]1C[C@H]1OC(C)=O; activation energy 1.21 ± 0.02 eV, ΔE = -1.60 ± 0.02 eV
2. CC(=O)OC(C)CC1=CC1; activation energy 1.38 ± 0.02 eV, ΔE = -0.83 ± 0.02 eV
3. C=C/C=C1/CC1C(C)(O)O; activation energy 1.62 ± 0.02 eV, ΔE = -0.81 ± 0.02 eV
4. CC(O)(O)C/C=C\C1=CC1; activation energy 1.75 ± 0.02 eV, ΔE = -0.21 ± 0.02 eV
5. C=C(O)OC(C)CC1=CC1; activation energy 2.01 ± 0.02 eV, ΔE = +0.33 ± 0.02 eV
6. C=CCC1(OC(C)O)C=C1; activation energy 2.08 ± 0.02 eV, ΔE = +0.38 ± 0.02 eV
7. CC(=O)OCCCC1=CC1; activation energy 2.39 ± 0.02 eV, ΔE = -0.70 ± 0.02 eV

* * *

Start: C[C@@H]1[C@H]2OCC[C@@]12C
1. CCC1OCC=C1C; activation energy 2.98 ± 0.02 eV, ΔE = -0.57 ± 0.01 eV

* * *

Start: CC(C)C1=CC1.c1ccncc1
1. CC(C)[C@@]12C[C@@H]1[C@H]1C=C[C@@H]2C=N1; activation energy 0.93 ± 0.04 eV, ΔE = -1.09 ± 0.04 eV

-----

Lowest calculated barriers found (gas phase, electronic energies; relative to separate molecules; from a machine-learned potential, ±1 kcal/mol)

reaction, reaction energy, barrier (kcal/mol)
CC(=O)O.Clc1ccc(C2=CC2)cc1 >> CC(=O)OC1(c2ccc(Cl)cc2)CC1  -34.7  25.1
CC(=O)O.Clc1ccc(C2=CC2)cc1 >> C[C@]1(O)O[C@H]2C=C(Cl)C=CC2=C2C[C@H]21  +18.9  41.8
CC(=O)O.Clc1ccc(C2=CC2)cc1 >> C[C@]1(O)O[C@@H]2C=C(Cl)C=CC2=C2C[C@@H]21  +17.7  43.3
CC(=O)O.Clc1ccc(C2=CC2)cc1 >> C[C@]1(O)O[C@@H]2CC2=C2C=CC(Cl)=C[C@@H]21  +19.8  48.3
CC(=O)O.Clc1ccc(C2=CC2)cc1 >> CC(O)(O)C1C=C1c1ccc(Cl)cc1  -1.7  75.1
~~~
(end of the data)

Lee’s first trial is held in Sacramento County. The judge determines that Lee is a free man. Stovall and his lawyers make a personal appeal to the federal magistrate in San Francisco who bounces the case back to Sacramento County
According to newspaper accounts, during testimony at the Sacramento trial on January 23, 1858, Archy Lee says:
“I want it to come out right: I don’t want to go back to Mississippi.”
After Lee is declared a free man, local authorities promptly arrest him again.
[numbers from a calculation, not part of this text]
Easiest reactions found, calculated (electronic energies, gas phase; relative to the pair in contact; products in contact; machine-learned potential)

# COc1ccc(C2=CC2)cc1.C[O-]

| product | barrier (kcal/mol) | reaction energy (kcal/mol) | kind |
|---|---|---|---|
| CO.COc1[c-]cc(C2=CC2)cc1 | 6.4 ± 0.5 | 5.2 ± 0.6 | hydrogen transfer between molecules |
| C=C[C-](OC)c1ccc(OC)cc1 | 44.5 ± 0.5 | -34.7 ± 0.6 |  |

# C=[O+]C.FC(F)(F)OC1=CC1

| product | barrier (kcal/mol) | reaction energy (kcal/mol) | kind |
|---|---|---|---|
| COC.FC(F)(F)[O+]=C1C=C1 | 6.0 ± 0.8 | -21.2 ± 0.8 | hydrogen transfer between molecules |

# C=[O+]C.CS(=O)(=O)C1=CC1

| product | barrier (kcal/mol) | reaction energy (kcal/mol) | kind |
|---|---|---|---|
| C=O.C[O+]=S(C)(=O)C1=CC1 | 53.8 ± 0.7 | 6.3 ± 0.7 | substitution at carbon |

# C=[O+]C.CC(=O)C1=CC1

| product | barrier (kcal/mol) | reaction energy (kcal/mol) | kind |
|---|---|---|---|
| C/[O+]=C(\C)C1=CC1.C=O | 48.1 ± 0.4 | -7.0 ± 0.4 | substitution at carbon |

# C=[O+]C.COC(=O)C1=CC1

| product | barrier (kcal/mol) | reaction energy (kcal/mol) | kind |
|---|---|---|---|
| C=O.CO/C(=[O+]\C)C1=CC1 | 8.0 ± 0.4 | -17.0 ± 0.4 | substitution at carbon |

# C=CCC1=CC1.O=N[O-]

| product | barrier (kcal/mol) | reaction energy (kcal/mol) | kind |
|---|---|---|---|
| C=CCC1(ON=O)[CH-]C1 | 23.4 ± 0.6 | 19.8 ± 0.7 | addition |
| C=CC[C-]1CC1ON=O | 27.0 ± 0.6 | 18.9 ± 0.6 | addition |
| C=CCC(=C)C=O.[N-]=O | 34.2 ± 0.7 | -16.7 ± 2.1 |  |
| C=CC/[C-]=C/CON=O | 34.9 ± 0.6 | 11.7 ± 0.6 |  |

# O=N[O-].OCCC1=CC1

| product | barrier (kcal/mol) | reaction energy (kcal/mol) | kind |
|---|---|---|---|
| O=NOC1(CCO)[CH-]C1 | 27.7 ± 0.6 | 22.4 ± 0.6 | addition |
| [CH2-]/C=C(\CCO)ON=O | 39.5 ± 0.7 | 1.5 ± 0.6 |  |
| [CH-]=C(CCO)CON=O | 43.2 ± 0.7 | 22.8 ± 0.7 |  |
| O=NOCCC1=CC1.[OH-] | 55.3 ± 0.7 | 42.6 ± 0.6 | substitution at carbon |
| C=C/C=C\CO.O=N[O-] | 56.0 ± 0.6 | -22.9 ± 0.6 |  |

# O=CC1=CC1.O=[N+]=O

| product | barrier (kcal/mol) | reaction energy (kcal/mol) | kind |
|---|---|---|---|
| C#CC[N+](=O)OC=O | 15.2 ± 0.6 | -31.0 ± 0.6 |  |
| O=C[C+]1C=C1.O=[NH+][O-] | 19.4 ± 0.6 | -28.8 ± 0.6 | hydrogen transfer between molecules |

# C1=C(C2CO2)C1.O=[N+]=O

| product | barrier (kcal/mol) | reaction energy (kcal/mol) | kind |
|---|---|---|---|
| C1=C(C2CO2)[CH+]1.O=[NH+][O-] | 10.1 ± 0.6 | -42.5 ± 0.6 | hydrogen transfer between molecules |

# Nc1ccc(C2=CC2)cc1.O=[N+]=O

| product | barrier (kcal/mol) | reaction energy (kcal/mol) | kind |
|---|---|---|---|
| [NH2+]=C1C=CC(=C2CC2ON=O)C=C1 | 11.3 ± 2.2 | -41.7 ± 0.9 | addition |

# N#CC1=CC1.O=[N+]=O

| product | barrier (kcal/mol) | reaction energy (kcal/mol) | kind |
|---|---|---|---|
| N#[O+].[O-][N+]#CC1=CC1 | 36.9 ± 0.6 | 8.8 ± 0.6 | substitution at oxygen |

# C=[OH+].FC(F)(F)c1ccc(C2=CC2)cc1

| product | barrier (kcal/mol) | reaction energy (kcal/mol) | kind |
|---|---|---|---|
| C=O.F.F[C+](F)c1ccc(C2=CC2)cc1 | 8.6 ± 1.1 | -2.2 ± 1.1 | loss of hydrogen fluoride |


Calculated reaction path (gas phase, no zero-point energy; from a machine-learned potential, ±0.4 kcal/mol)

O=C(O)C1COCO1 → O=COCC=C(O)O

14
reactant, positions in Å
O -0.513 2.109 0.126
C -0.770 1.147 -0.540
O -1.931 0.986 -1.207
C 0.104 -0.075 -0.714
C -0.353 -1.200 0.259
O 0.827 -1.525 0.965
C 1.579 -0.341 0.952
O 1.436 0.182 -0.349
H -2.471 1.764 -1.018
H 0.076 -0.391 -1.755
H -0.711 -2.085 -0.256
H -1.125 -0.835 0.942
H 2.623 -0.574 1.131
H 1.189 0.374 1.685

14
-- end --
Stovall has enlisted the help of California State Supreme Court Chief Justice David Terry, a pro-slavery Tennessee native who agrees to have the high court hear the case.
Two of the three judges of the California Supreme Court, Terry and Associate Justice (and first California governor) Peter Burnett, are pro-slavery but argue in their decision that the issue isn’t about the propriety of slavery but whether Stovall and Lee are residents of California or visitors. If Stovall is traveling through, as he claims, then he should be allowed to keep any “property” that he brought with him.
On February 11, to a packed court room that includes anti-slavery and pro-slavery supporters, Terry announces that Archy Lee is to be “given back” to Stovall. Burnett writes in the court’s opinion:
“This case has excited much interest and feeling, and gives rise to many questions of great delicacy. It is not so much the rights of the parties immediately concerned in this particular case, as the bearing of the decision upon our future relations with our sister States, that gives to the subject its greatest importance.”
Stovall prepares to return to Mississippi with his “property.” Law enforcement officers are tipped off that Stovall intends to stow Lee aboard the Orizaba, set to depart San Francisco on March 5. Word leaks out and crowds gather on the wharf. Stovall’s supporters jeer as the ship pulls away from shore.
Onboard the vessel is a deputy sheriff and two of his assistants. A boat for the sheriff is attached to the Orizaba’s stern.
As the Orizaba nears Angel Island in the middle of San Francisco Bay, a rowboat with Stovall and the kidnapped Archy Lee pulls alongside. They board but after heated words and a scuffle, the Orizaba sails out through the Golden Gate, while Stovall and Lee return to shore with the sheriff.

Kidnapping charges leveled against Stovall by Lee’s supporters are rejected by the court. But Lee’s freedom is still in dispute. African Americans raise funds for Lee’s legal fees. Local papers criticize the tortuous logic of the State Supreme Court decision and encourage San Francisco judge T.W. Freelon to correct the injustice.
Freelon takes a look at the evidence and the law, and frees Lee — who is promptly arrested again to go on trial in federal court.
Reporters quote Lee as saying that he would rather die than return to slavery. Hundreds of people follow the U.S. marshals escorting Lee to the Merchants Exchange Building, which houses U.S. Commissioner George Pen Johnston – the same man who declined to hear the case months previously in Sacramento.
While Commissioner Johnston takes a 10-day break in the trial, Charles Stovall quietly departs San Francisco. Exactly why is unknown. One theory says he is about to be arrested for perjury. Another is that he’s been paid for Lee’s freedom and splits with the cash. The case continues in his absence in late March.

At one point in the proceedings, a member of Stovall’s legal team says Commissioner Johnston should place Lee — in fact, any African American — into bondage if a white declares him or her as property. Johnston finds that notion to be “monstrous” and on April 14, 1858, he renders his decision: Archy Lee is free.
____________
Calculated reactions (electronic energies, gas phase; relative to the pair in contact)

reactant: C=CCC1=CC1.[C-]#N
product: C#N.C=C[CH-]C1=CC1
barrier: 51 ± 3 kJ/mol

reactant: C=CCC1=CC1.[C-]#N
product: C=CCC1(C#N)[CH-]C1
barrier: 77 ± 2 kJ/mol

reactant: C=CCC1=CC1.[C-]#N
product: N#CC[CH-]CC1=CC1
barrier: 114 ± 2 kJ/mol

reactant: C=CCC1=CC1.[C-]#N
product: [CH2-]C(C#N)CC1=CC1
barrier: 121 ± 2 kJ/mol

reactant: CP(C)C1=CC1.[C-]#N
product: CP(C)[C-]1CC1C#N
barrier: 55 ± 2 kJ/mol

reactant: CP(C)C1=CC1.[C-]#N
product: CP(C)C1(C#N)[CH-]C1
barrier: 71 ± 2 kJ/mol

reactant: CP(C)C1=CC1.[C-]#N
product: C#N.CP(C)C1=[C-]C1
barrier: 72 ± 2 kJ/mol

reactant: CP(C)C1=CC1.[C-]#N
product: CP(C)/[C-]=C/CC#N
barrier: 117 ± 2 kJ/mol

reactant: CP(C)C1=CC1.[C-]#N
product: C=C([CH-]C#N)P(C)C
barrier: 154 ± 2 kJ/mol

reactant: CP(C)C1=CC1.[C-]#N
product: CC#N.C[P-]C1=CC1
barrier: 176 ± 2 kJ/mol

reactant: CP(C)C1=CC1.[C-]#N
product: CP(C)C1([C-]=N)C=C1
barrier: 237 ± 2 kJ/mol

reactant: FC(F)(F)OC1=CC1.[C-]#N
product: N#CC1C[C-]1OC(F)(F)F
barrier: 56 ± 3 kJ/mol

reactant: FC(F)(F)OC1=CC1.[C-]#N
product: N#CC1(OC(F)(F)F)[CH-]C1
barrier: 60 ± 3 kJ/mol

reactant: FC(F)(F)OC1=CC1.[C-]#N
product: N#CC/C=[C-]/OC(F)(F)F
barrier: 101 ± 3 kJ/mol

reactant: FC(F)(F)OC1=CC1.[C-]#N
product: C=C([CH-]C#N)OC(F)(F)F
barrier: 113 ± 3 kJ/mol

reactant: FC(F)(F)OC1=CC1.[C-]#N
product: C#CCC#N.[O-]C(F)(F)F
barrier: 184 ± 3 kJ/mol

reactant: FC(F)(F)OC1=CC1.[C-]#N
product: C=C[C-](C#N)OC(F)(F)F
barrier: 199 ± 3 kJ/mol

reactant: OCCC1=CC1.[CH2-]C#N
product: CC#N.[O-]CCC1=CC1
barrier: 13 ± 3 kJ/mol

reactant: OCCC1=CC1.[CH2-]C#N
product: N#CCC/C=[C-]/CCO
barrier: 133 ± 3 kJ/mol

reactant: OCCC1=CC1.[CH2-]C#N
product: C#C[N-][C@H]1C[C@@H]1CCO
barrier: 161 ± 3 kJ/mol

reactant: ClCC1=CC1.[CH2-]C#N
product: C=C1CC1CC#N.[Cl-]
barrier: 17 ± 2 kJ/mol

reactant: ClCC1=CC1.[CH2-]C#N
product: CC#N.ClCC1=[C-]C1
barrier: 40 ± 2 kJ/mol

reactant: ClCC1=CC1.[CH2-]C#N
product: [CH-]=C(CCl)CCC#N
barrier: 152 ± 2 kJ/mol

reactant: C1=CC1.[CH2-]C#N
product: N#CCC1[CH-]C1
barrier: 38 ± 2 kJ/mol

reactant: C1=CC1.[CH2-]C#N
product: [CH-]=CCCC#N
barrier: 113 ± 2 kJ/mol

reactant: C1=CC1.[CH2-]C#N
product: [CH2-]/C=C/CC#N
barrier: 129 ± 2 kJ/mol

reactant: FC1=CC1.[CH2-]C#N
product: N#CCC1(F)[CH-]C1
barrier: 25 ± 2 kJ/mol

reactant: FC1=CC1.[CH2-]C#N
product: CC#N.FC1=[C-]C1
barrier: 27 ± 2 kJ/mol

reactant: FC1=CC1.[CH2-]C#N
product: [CH-]=C(F)CCC#N
barrier: 97 ± 2 kJ/mol

reactant: FC1=CC1.[CH2-]C#N
product: N#CCC/C=[C-]/F
barrier: 99 ± 2 kJ/mol

reactant: C1=C(C2CCC2)C1.[CH2-]C#N
product: N#CCC1(C2CCC2)[CH-]C1
barrier: 47 ± 3 kJ/mol

reactant: C1=C(C2CCC2)C1.[CH2-]C#N
product: CC#N.[C-]1=C(C2CCC2)C1
barrier: 52 ± 3 kJ/mol

reactant: C1=C(C2CCC2)C1.[CH2-]C#N
product: C1=C([C-]2CCC2)C1.CC#N
barrier: 57 ± 3 kJ/mol

reactant: C1=C(C2CCC2)C1.[CH2-]C#N
product: C1=C(C2[CH-]CC2)C1.CC#N
barrier: 119 ± 3 kJ/mol

reactant: C1=C(C2CCC2)C1.[CH2-]C#N
product: [CH-]=C(CCC#N)C1CCC1
barrier: 168 ± 9 kJ/mol

reactant: C1=C(C2CCC2)C1.[CH2-]C#N
product: [CH2-]C(CCCC#N)C1=CC1
barrier: 289 ± 3 kJ/mol

reactant: CC(=O)OC1=CC1.[CH2-]C#N
product: CC(=O)CC#N.[O-]C1=CC1
barrier: 6 ± 3 kJ/mol

reactant: CC(=O)OC1=CC1.[CH2-]C#N
product: CC(=O)O/[C-]=C/CCC#N
barrier: 96 ± 3 kJ/mol

reactant: CC(=O)OC1=CC1.[CH2-]C#N
product: C[C-](OCC#N)OC1=CC1
barrier: 178 ± 3 kJ/mol

reactant: C#CCC1=CC1.[CH2-]C#N
product: C#CCC1(CC#N)[CH-]C1
barrier: 41 ± 3 kJ/mol

reactant: C#CCC1=CC1.[CH2-]C#N
product: C#CC[C-]1CC1CC#N
____________
(end of the data)
After the ruling, Lee leaves for British Columbia as part of a migration of free Blacks looking for better opportunities free of the racial rancor in the United States. The Sacramento Daily Union reports in June that Lee is in Victoria, British Columbia.
The Pacific Appeal, a black weekly newspaper, reports in 1862 that Lee is working as a barber in Nevada.
There is no more news of Lee until November 7, 1873, when the Sacramento Record writes about the 15-year-old case. The article ends with this paragraph:
“Yesterday some boys were playing in the sand on the Yolo shore, opposite the mouth of the American River, when they discovered the body of a man buried in the sand, only his head protruding. They gave the alarm and the chap was resurrected and brought to the Station-house in this city. Arrived there he was found to be sick, and said he covered himself with the sand to keep warm. He was sent to the County Hospital. He had been camping there several months, a fact unknown until yesterday. He was the hero of the most exciting times of 15 years ago, the slave Archy Lee. His career in this State began here, and here it seems likely to end.”
TOP PHOTO: Archy Lee Court Document.